Growth and accelerating innovation
Innovation management involves the process of managing the innovation procedure of an organization, beginning in the initial phase of ideation, until its final stage of successful implementation. It covers the decisions, activities and practices of the development and application of an innovation strategy.
An IT research and consulting company, innovation management is a business discipline that aims to promote a process or culture of sustainable innovation within an organization. Often, these innovation management initiatives use a disruptive method of change to transform the business.
In the era of digital transformation, organizations face the need to innovate more, and more quickly. Innovation drives business growth and helps organizations stay ahead of their competitors. Innovation helps generate new business models and creates new products, services and technologies designed for the changing market. Proper management of innovation also increases customer satisfaction and employee participation.
Innovation methods
In general terms, innovation can be incremental, revolutionary or disruptive.
Incremental: In an era where companies are forced to constantly reinvent themselves, accelerating innovation helps them thrive by constantly improving current products, services, processes or methods.
Revolutionary: An innovative innovation refers to technological advances that can increase the level of a product or service, within an existing category, ahead of its competitors.
Disruptive: Disruptive innovations are ideas that are capable of radically changing market behavior after being implemented.
How to achieve innovation management success
For the innovation management process to be successful, it is essential that the company supports a culture of innovation and that employees feel valued. This will encourage employees to generate quality ideas in return.
Organizations today are taking advantage of collaborative technology, such as social networks, to get feedback, which helps generate a constant flow of ideas from stakeholders, inside and outside the company.
To make innovation management a routine part of the business, many organizations follow a disciplined and cyclical approach. Ideation is the first step towards innovation, and incentives and feedbacks help foster a constant flow of ideas. The next step in a well-managed innovation process is to identify the most valuable and viable ideas. Companies can then move forward to create prototypes of products based on pre-selected ideas and implement them to see how they work. In the final step of the full implementation, it is important to evaluate the result to see if the desired business objectives were met once the ideas were implemented.
It is also necessary to involve management in the discussion on innovation management to ensure that the ideas generated are in line with the business objectives. Organizations are also increasingly looking for innovation managers, who are equipped with specific skills, to drive innovation and supervise the innovation management process.
Here’s an example:
How do you create a culture of innovation to accelerate growth?
When Sykes Enterprise Inc. set their sights on capturing and cultivating innovation as the means to accelerating their growth, the built a strategic bridge thinking and imagination so that they could deliver new possibilities
-- a table of results --
Computed reactions and their energies (gas phase, no zero-point energy; products apart; closed-shell steps only; from a machine-learned potential, ±0.6 kcal/mol)

Start: CC/N=C(/C)[SiH3]

| product | reaction energy (kcal/mol) | kind |
|---|---|---|
| C=C([SiH3])NCC | 0.6 | [1,3] hydrogen shift |
| C/C=N/C(C)=[SiH2].[H][H] | 48.2 | loss of hydrogen |
| C/C=N/CC[SiH3] | -2.7 |  |
| C.C=NC(C)=[SiH2] | 37.9 | loss of methane |

Start: CC(N)(S)OCN=C=S

| product | reaction energy (kcal/mol) | kind |
|---|---|---|
| CC([NH3+])([S-])OCN=C=S | 14.3 | [1,3] hydrogen shift |
| CC(N)=S.OCN=C=S | 1.5 |  |
| C=NC(=S)S.CC(N)=O | 4.0 |  |
| CC1(N)OCNC(=S)S1 | -11.7 |  |

Start: C=NCC1CCCCN1C

| product | reaction energy (kcal/mol) | kind |
|---|---|---|
| C=NC[C-]1CCCC[NH+]1C | 54.7 | [1,2] hydrogen shift |
Sykes applyed new ways of thinking about traditional growth strategy challenges. After about six weeks of detailed market and customer needs analysis, they prepared an “innovation workshop” with the goal of generating disruptive business models based on unmet customer needs and evolving industry trends. For the first time in Sykes’ history, a diverse group of future innovation champions from across the company had the chance to engage in what the CEO described as, “top-of-mind, free-wheeling innovation.”
Sykes team members defined, and then prioritized, business model opportunities in key priority industry segments. Recommendations from the workshop led to organizational restructuring, new leadership appointments and investment in a training facility, to name a few.